/*
Calculated relative energies of isomers, kcal/mol (gas phase, electronic energies; best shapes found; from a machine-learned potential, ±0.5 kcal/mol)

| isomer | energy |
|---|---|
| C=C(C)SC=O | 0 |
| CC1(C=O)CS1 | 2 |
| CC1OCC1=S | 21 |
| CC1(C=S)CO1 | 24 |
| C[C@@]12CO[C@@H]1S2 | 27 |
| CC1=C(S)OC1 | 27 |
| CC1=COC1S | 28 |
| C=C1COC1S | 28 |
| CC1=[S+][CH-]OC1 | 48 |

| isomer | energy |
|---|---|
| C/N=C/C(C)N | 0 |
| CN/C=C(\C)N | 4 |
| CN[C@@H]1N[C@H]1C | 16 |

| isomer | energy |
|---|---|
| O=C(O)C(F)c1ccccc1 | 0 |
| O=C1O[C@@H]2CC=CC=C2[C@@H]1F | 28 |
| O=C1O[C@@H]2C=CC=C[C@H]2[C@H]1F | 34 |
| O=C(O)[C@@]1(F)[C@@H]2C=CC=C[C@@H]21 | 34 |

| isomer | energy |
|---|---|
| C=C=C=C(C)O[SiH2]C | 0 |
| C[SiH2]CC#CC(C)=O | 4 |
| C[SiH2]C=C=C=C(C)O | 18 |
| CC(O)=C=C1C[SiH]1C | 31 |

| isomer | energy |
|---|---|
| O=C(O)CC([SiH3])c1ccccc1 | 0 |
| O=C1C[C@@H]([SiH3])[C@@]2(C=CC=CC2)O1 | 26 |
| O=C1C[C@@H]([SiH3])[C@@H]2C=CC=C[C@H]2O1 | 32 |

| isomer | energy |
|---|---|
| CCCNC(=N)N | 0 |
| NC1(N)CCCN1 | 3 |
| N=C(N)CCCN | 5 |
| N[C@@H]1CCN[C@@H]1N | 9 |
| NC1(N)C[CH-]C[NH2+]1 | 70 |
*/

Write out the material before this again, unchanged.

Calculated relative energies of isomers, kcal/mol (gas phase, electronic energies; best shapes found; from a machine-learned potential, ±0.5 kcal/mol)

| isomer | energy |
|---|---|
| C=C(C)SC=O | 0 |
| CC1(C=O)CS1 | 2 |
| CC1OCC1=S | 21 |
| CC1(C=S)CO1 | 24 |
| C[C@@]12CO[C@@H]1S2 | 27 |
| CC1=C(S)OC1 | 27 |
| CC1=COC1S | 28 |
| C=C1COC1S | 28 |
| CC1=[S+][CH-]OC1 | 48 |

| isomer | energy |
|---|---|
| C/N=C/C(C)N | 0 |
| CN/C=C(\C)N | 4 |
| CN[C@@H]1N[C@H]1C | 16 |

| isomer | energy |
|---|---|
| O=C(O)C(F)c1ccccc1 | 0 |
| O=C1O[C@@H]2CC=CC=C2[C@@H]1F | 28 |
| O=C1O[C@@H]2C=CC=C[C@H]2[C@H]1F | 34 |
| O=C(O)[C@@]1(F)[C@@H]2C=CC=C[C@@H]21 | 34 |

| isomer | energy |
|---|---|
| C=C=C=C(C)O[SiH2]C | 0 |
| C[SiH2]CC#CC(C)=O | 4 |
| C[SiH2]C=C=C=C(C)O | 18 |
| CC(O)=C=C1C[SiH]1C | 31 |

| isomer | energy |
|---|---|
| O=C(O)CC([SiH3])c1ccccc1 | 0 |
| O=C1C[C@@H]([SiH3])[C@@]2(C=CC=CC2)O1 | 26 |
| O=C1C[C@@H]([SiH3])[C@@H]2C=CC=C[C@H]2O1 | 32 |

| isomer | energy |
|---|---|
| CCCNC(=N)N | 0 |
| NC1(N)CCCN1 | 3 |
| N=C(N)CCCN | 5 |
| N[C@@H]1CCN[C@@H]1N | 9 |
| NC1(N)C[CH-]C[NH2+]1 | 70 |

Newsletter Editor: Use & Edit Layouts Element in Your Email (formerly "Combobox")

By inserting elements in your newsletter you can quickly and easily fill and design your email with your content. This includes, for example, images or text elements. 

Our Newsletter Editor offers various standard elements you can use to fill your email with individual content. One standard element is the [Layouts] element.

This helpcenter post tells you all about this element, how to insert it in your newsletter and where to get further help. 

What is the Layouts Element?

The [Layouts] element is more than just adding images and text to your newsletter. 

As the name already suggests, you can edit the layout of your element at any time. You only need two clicks to change your layout from image left, text right to two images next to each other with two text fields below. 

Inserting the Layouts Element in Your Newsletter

Start by logging into your CleverReach Account or creating a new account. 

Click on [Emails] and open your email newsletter or create a new one in our Newsletter Editor. 

After having defined all the settings for sending out your newsletter, you'll end up in our editor. 

There are two tabs on the right - [Elements] and [Design].

Scroll down to the [Standard Elements]. One of the standard elements is the [Layouts Element]:


You can either:

  • click on the Layouts element, navigate to the spot in your newsletter where you want to place it and click again 
  • or: click on the element and drag and drop it into your newsletter

Congratulations! You have inserted your element in your newsletter.

You can now see the layout options for this element on the right: 

  • Image left, text right
  • Text right, image left
  • Two images next to each other, two text fields below 
  • Two images next to each other 
  • Two texts next to each other 
  • Three images next to each other, three texts below 


The good thing about this element is that you can change its layout anytime you like. 

Example: You create your newsletter and have inserted the layout element text left, image right. Now you feel that you want it the other way around. No problem!

When moving the mouse over your element, an orange frame appears. 


You can see a small „Image – Text“ icon in the top left corner of the frame. When clicking on it, the layout options for this element re-appear and you can change the layout of your element by simply clicking on your preferred design: 


Done! You have successfully changed your layout. :-)

Please note: The texts/images/links you have placed in your element are automatically applied when changing the layout, so you don't have to insert them once again. 

The [Layouts] element also allows you to insert dynamic content and RSS feeds in your newsletter. For more details, check out this helpcenter post.

Help & Support

If you have any questions or need further assistance, please contact our service team at any time.